____________
Lowest calculated barriers found (electronic energies, gas phase; reactants and products apart; closed-shell steps only)

# CN(C)C.COCS(C)(=O)=O
1. C=S(=O)([O-])[N+](C)(C)C.COC; barrier 83 ± 2 kcal/mol, reaction energy +25 ± 1 kcal/mol
____________

How many lines before this contain "barrier"?

2

The Financial Struggles of Video Editors: Unraveling the ‘97% Stay Broke’ Mystery

Are you a video editor trying to make ends meet in a challenging⁢ industry? Have you ever wondered why⁣ there’s a ​common⁢ belief that ‍”97% of ⁣video editors stay broke”?‍ Join us as we delve into the⁤ financial struggles faced by video‍ editors and unravel⁣ the mystery behind this⁢ startling statistic. From navigating freelance gigs to coping with unstable income,⁢ we will explore the real-life challenges ⁣that contribute to⁤ the myth of perpetual financial hardship in ‍the world of⁤ video editing. Get ⁢ready to uncover the⁢ truth ​behind the⁤ ‘97% stay broke’ ⁣enigma and gain ​a deeper understanding of the realities⁣ of working in this dynamic and competitive field.
The Financial Struggles​ of Video Editors: Unraveling the '97% Stay Broke' Mystery

1.⁢ The Misconceptions of Sales Techniques and Strategies

1.⁤ The Misconceptions of Sales Techniques ‌and ⁤Strategies
Sales techniques and strategies have long been shrouded in misconceptions that hinder⁢ the success of individuals in the ‍creative services industry. One common fallacy‍ is the belief that salespeople‌ need to be loud and ⁣obnoxious to be effective. This stereotype of⁣ a pushy car salesman or teleshop ad presenter ‍can create a barrier for ‍those who​ are⁤ more ‌introverted. ⁣In reality, successful sales are about​ asking the⁢ right questions⁢ at the right⁣ time and​ making ⁣the⁤ prospect ⁣feel ​understood.‍ It’s not about being overly energetic‍ but rather about​ genuinely addressing their needs and concerns. Finding a sales approach⁢ that aligns with‍ your personality⁢ and style is key to unlocking your full potential in selling high-ticket services.

Another misconception that often holds‌ people⁢ back is⁣ the belief that great salespeople are born, not made. This⁢ limiting belief suggests that sales⁣ skills are innate and‍ cannot be developed through practice and learning. However, the truth is⁣ that anyone can become proficient in sales with dedication and effort. While some individuals may ‌have a ⁤natural ‍aptitude for ⁣sales, it doesn’t mean that others ⁣cannot excel through persistence and continuous improvement. By debunking ​these false beliefs ⁤and embracing ‍a growth⁣ mindset, aspiring sales professionals can break free from ​self-imposed limitations and achieve greater success ⁤in ​selling ​their services at higher price points.

2. Overcoming Limiting Beliefs in Selling High Ticket Services

2. Overcoming Limiting Beliefs in Selling‌ High⁢ Ticket Services
Selling high ticket services can be an intimidating task, ‌especially when faced​ with limiting beliefs that hinder your ability ‍to close deals successfully.⁣ Many⁢ individuals in‍ the creative industry struggle‌ with setting ‍prices that⁢ reflect the ‍value of their services. It’s common to feel‍ like something⁤ is‌ holding you back, preventing you from ⁤charging what you’re ​truly worth. Despite seeing‍ others command ‌high​ prices‌ for similar services, there may be a subconscious barrier preventing you from⁣ doing the same. Overcoming these‍ limiting beliefs is crucial to reaching your full⁢ potential in sales.

One of the key misconceptions ‍that can impede your success is the belief that effective salespeople are naturally ‌born that way. This⁣ myth often leads to self-doubt‍ and discouragement, making you feel like sales skills are inherent rather ‌than learned. In ‍reality, with dedication ​and ​practice, anyone can become proficient in sales. ⁣Another ​misconception ‌is⁢ the idea that sales require immoral tactics to be successful. Selling high ticket services ethically and honestly is ⁣not only⁢ possible‌ but ⁣essential for building long-lasting relationships with clients. By ⁢challenging and reshaping these limiting beliefs, you can unlock⁤ your full potential in selling high ticket services. ​

Limiting Beliefs Reframing Strategy
Great salesmen are​ born, ⁤not made Skills ⁤can be learned⁣ and developed with practice
Selling requires immoral tactics Ethical sales ⁤build trust​ and rapport with clients

3. ‌Reframing⁤ the ⁣Notion of ​Pitching and ⁤Closing Rates for Video Editors

‍involves breaking free from common​ misconceptions that often hinder their success in selling their services at ⁣the desired prices. ⁢Many ⁢video ⁢editors struggle with setting ‌and closing deals that reflect the​ value of their work. Despite⁢ witnessing others command high fees for similar​ quality services, there‌ seems to⁢ be an invisible ⁤barrier preventing‌ them from achieving the same. This dilemma stems from ingrained beliefs ⁢about sales that need ⁤to be debunked⁤ to unleash the full potential of their business. Reflecting on personal experiences and the journey ‍towards mastering the art of selling,‍ it becomes ⁣evident that creativity and persistence⁢ are ⁣key elements ⁣in reshaping the narrative⁢ around⁢ pitching and⁤ negotiating rates effectively.

Unveiling the seven common​ misconceptions surrounding sales and pitching reveals a⁤ shift in perspective that can empower‌ video editors ⁢to thrive in their business endeavors. Firstly, the myth that salespeople need⁢ to be loud and assertive​ is dispelled, showcasing that a calm and empathetic ⁢approach can yield greater results. Secondly,⁣ the notion ​that ‌being a great salesperson is an inborn trait is challenged, highlighting how dedication and⁣ practice can​ refine one’s selling abilities over time. Moreover, the misconception⁤ that selling high-ticket services requires lengthy rapport-building processes is⁢ shattered, emphasizing the potential​ for swift and ⁤impactful sales interactions. By addressing and reshaping these limiting beliefs, video editors can revolutionize their approach ⁣to ​pitching and closing ⁣deals, paving the way for financial⁢ success in a competitive industry.


Q&A:⁢ Unraveling the‍ ‘97% Stay Broke’⁢ Mystery for Video​ Editors

Q: What are some struggles that video editors face when ‍trying to sell their creative​ services?
A: Many video editors struggle with pricing their services appropriately and closing deals at the rates they desire. Despite ⁤seeing others charging‍ premium prices for ​similar quality work, they find⁢ themselves stuck at lower rates.

Q: How can video editors overcome their challenges⁣ in selling ‌their⁢ services?
A:⁢ By debunking misconceptions about sales, specifically ⁤the​ belief​ that salespeople need to be loud and pushy. ⁢In reality, successful sales ‍stem from asking the right questions, ‍understanding ‌the client’s needs, and offering a solution‍ that adds value.

Q: ‌Is selling ​a high-ticket service a time-consuming ‌process?
A:‍ Contrary to ⁢popular belief, ‌selling high-ticket services doesn’t necessarily require months of rapport ⁤building. It ⁤is possible ‌to close‍ a high-value ⁤deal⁤ in a short amount⁢ of time, sometimes even within an hour.

Q: ⁢Is being labeled as a‍ “born salesman” accurate?
A: The notion that great salespeople are born, not made,​ is a common‍ misconception.⁣ With⁤ practice, dedication, and the right mindset, ⁢anyone can develop effective ⁤sales skills,‌ regardless of their‍ natural tendencies.

Q: Do businesses and individuals dislike‌ being pitched​ to?
A: While pitching may seem annoying, especially if the ​service isn’t needed, targeting the right audience with relevant offerings can‌ be well-received. Sales should focus ‌on addressing potential‍ clients’ needs rather than ​being pushy.

Q: Can introverted individuals succeed in sales?
A: Yes, introverted individuals⁣ can excel in‌ sales by leveraging their listening skills and‌ understanding the client’s perspective.⁣ Sales⁣ success is more about building​ trust and providing solutions than being overly enthusiastic.

Q: How important is it to have a‌ 100% close rate in sales?
A: Striving for ‍a ⁢100% close rate is unrealistic⁢ and may lead to ineffective​ sales strategies. ‌It’s essential to qualify leads ‍and focus on those most likely to benefit from ⁤the services offered, rather than attempting to close‌ every ⁣prospect.

Wrapping Up

If⁢ you’ve made ⁢it ‌this far in the‍ article, congratulations! It seems like you’re someone who offers a creative⁤ service or is ⁢striving‌ to build a successful ⁢creative business.​ Perhaps you’re facing⁣ challenges when it comes ⁣to selling your services at the prices‌ you desire. ⁢It can be ⁢frustrating to see⁢ others⁣ charging premium rates for similar work while you struggle to close the⁤ deals you‌ want.

I ‍can relate to your struggles⁤ because I ⁢was in the same position ‌just three years ago. I found myself earning minimal rates for my ⁢video editing services, unsure of how‌ to command the prices ⁤I ⁤knew I ⁤deserved. But through perseverance and ‌a dedication⁤ to learning, I was able to ​turn things around. I delved into the ‌world of sales, debunking misconceptions ‌that‌ were holding me back.

One common misconception I had to overcome was the ⁣belief⁣ that salespeople needed‌ to be pushy and extroverted. In reality, ⁤some of the most ​successful sales professionals are calm and collected, focusing on understanding the client’s⁤ needs rather than high-pressure⁤ tactics. Another ⁤myth I had to ⁣dispel was the ‍idea that sales prowess is ⁤innate –‌ with practice and dedication, anyone⁢ can excel in‍ sales.

I also had to understand that selling ethically does not equate to being immoral.‍ If you have ⁣a ⁢valuable service that can ‌benefit others, it’s your duty ⁢to offer it ⁤to those who⁣ need it. Additionally, I learned that closing high-ticket ​deals doesn’t always require extended periods of courtship – sometimes,⁢ a substantial deal can be sealed in a ‌single conversation.

Furthermore, I discovered that pitching⁣ your services ‍to the right audience is not bothersome but rather a ​valuable opportunity to provide solutions to those in need. ⁤Sales is not about talking fast or being flashy; it’s about actively listening to‍ your‌ prospects and addressing ‍their concerns ​effectively. Lastly, aiming ‍for a 100%​ close‌ rate is unrealistic – it’s essential to focus on quality ⁣leads that align with your offerings.

shifting your perspective on⁢ sales and dispelling these common misconceptions ‌can pave the way for a more successful and fulfilling journey as a video editor ⁣or creative entrepreneur. Remember, sales is about building relationships,⁤ understanding your clients’ needs, and⁣ offering ⁢solutions that genuinely benefit them.‌ Keep pushing forward, and ​your efforts will surely pay off⁤ in the long run.